Vindication, a trifle late

Remember Wes Clark’s “Ross Perot-crazy” idea that Iraq was only the first step in a Bush White House plan to take out a series of unfriendly regimes? Tony Blair says that was exactly the plan, at least in Cheney’s mind.

Remember when Andrew Sullivan called Wesley Clark “Ross Perot-crazy” for claiming that, for Cheney & Co., the invasion of Iraq was just the first step in a campaign that would eventually try to take out Iran and Syria, among others?

Well, Tony Blair now says that Cheney planned exactly that. In his new book, he writes that Cheney

thought the world had to be made anew and … it had to be done by force and with urgency. … He would have worked through the whole lot, Iraq, Syria, Iran, dealing with all their surrogates in the course of it, Hezbollah, Hamas, etc.

The fact that Blair apparently still thinks that Cheney’s plan might have been sound makes it more likely that the underlying memory is accurate.

If I were Clark, I wouldn’t hold my breath waiting for apologies. And of course the damage is long since done. But there must be some satisfaction in having been right.

Wes Clark’s Disappearance: The Gay Angle

Really. Maybe this is a stretch, but maybe it is connecting the dots.

The chatter has now made it to Newsweek that Obama is considering appointing William White, chief operating officer of Manhattan’s Intrepid Museum Foundation, as the next Secretary of the Navy. White is openly gay, so placing him in the Navy Secretary’s job would be an enormous symbolic statement and substantive move. (Sec Navy is a civilian job, so don’t ask/don’t tell doesn’t apply.).

White has strong support among many former military leaders, most prominently retired Gen. Hugh Shelton, the Joint COS Chair from 1997 to 2001. Shelton has said that White “would be phenomenal,” and has praised White’s work as “legendary.”

White’s qualifications for the job include his work at the Intrepid, where he has accumulated extensive contacts in the armed forces, and his years as fundraiser for the Intrepid Museum Foundation. In 1996, he was awarded the Meritorious Public Service Award for his work with the Navy.

You’d have to figure that if Obama appoints White, having Shelton’s strong and public backing would be critical.

Shelton despises Clark, a point he made very clear in the New Yorker’s 2003 profile, which was rightfully denounced as an anti-Clark hit job:

Shelton has recently and famously said, in a public forum, that Clark’s firing “had to do with integrity and character issues,” adding that, for that reason, “Wes won’t get my vote.”

Now, Shelton has never spelled out what he meant by that, which probably means that there is nothing there at all: it’s an old-fashioned personality conflict (which Clark, to his credit, has never engaged in.).

So connecting the dots might yield: Obama appoints White, Shelton runs interference, and Clark is left out in the cold. As Mark is fond of saying: politics ain’t beanbag.

Why Has Wes Clark Disappeared?

Wes Clark’s disappearance might say something a little disturbing about the military brass.

I wondered the other day why Wes Clark has disappeared from the transition and from any role in the administration, even advisory.

Several readers have suggested that it stemmed from Clark’s interview in early July, which supposedly showed him to be gaffe-prone. I don’t buy that one for a second. First, as I argued then, Clark simply made no gaffe: the right-wing noise machine invented it and it was picked up by incompetent enablers like Mark Helperin. Second, Obama then chose Joe Biden as VP and Larry Summers as his chief economic advisor; compared to them, Clark might as well be a deaf mute.

But then one reader sent in this explanation, which rings true to me:

I suspect the diss is part of a perception within Obama’s circle that Clark is a pariah among active military brass, and the incoming administration is determined to win over the military support that normally goes unquestioned to the Reps.

My father was a career officer in the Air Force, so I’ve witnessed first hand the lifelong training to never question one’s commanding officer. Clark’s public opposition to the judgment of other generals prior to and after his appointment as Supreme Allied Commander Europe of NATO seems to have earned him an undying enmity from a few fellow generals. My father considers Clark a traitor, someone who put his own advancement ahead of his obligation to follow orders — an unforgivable sin. (Like Sweeney Todd, my father never forgives and never forgets.) . . . I’ve always sensed that Clark’s real crime in my father’s eyes and those of his military colleagues was speaking out at all.

Like the Warren selection for the inaugural invocation, presumably a calculated decision to shore up the evangelical base in support of Obama’s forthcoming actions to attack global warming, Obama’s (more than) oversight of Clark probably feeds into a strategy to gain the respect of active military leaders to implement plans that they might otherwise oppose in a knee-jerk way.

Obama is doubling, tripling, quadrupling down on getting military backing: keeping Gates on, hiring James Jones as NSA, appointing Shinseki at Veterans’ Affairs. If Clark is indeed such a pariah, then that would explain things.

What it would not do is say anything edifying about the military brass. This is a group that went into practically open revolt against Bill Clinton over don’t ask don’t tell, and consistently leaked stories negative about Clinton to the press. If my correspondent’s thoughtful speculations are true, apparently among the brass, loyalty only runs one way.

And if that’s true, Obama had better watch his back very carefully.

National Security: Obama’s Missing Man

Where in the world is Wes Clark?

Once again, a typically thoughtful, balanced, and constructive op-ed from Wes Clark appears in major paper, here the Washington Post. This one is on the Democrats and the military. Here’s a good excerpt:

Our military is a values-based institution. Don’t think of it as Republican or Democratic. Sure, occasionally someone will pop up, like the radio talk-show host I met while traveling in Arizona, who assured me that he had become a dues-paying Republican while serving as a Marine officer and thought that everyone else should, too. But most of us are uncomfortable with partisanship. True, many in the military, especially those who have served longer, lean toward the conservative end of the political spectrum. (What would you expect? The military must obey the orders of the commander in chief and follow the chain of command, which means giving up one’s own liberties and spending time in difficult and often very dangerous circumstances.) But the real military values aren’t partisan values; they’re service, loyalty, honesty, patriotism, respect, achievement and personal responsibility.

Which brings us to one more core military value, one that Democrats can easily embrace: fairness. Military leaders take care of their troops — and their unit’s families. They don’t take advantage of their authority. Captains eat after their troops do, not before. Good officers get to work earlier than their subordinates and leave later. I used to joke on the campaign trail that the Army was a socialist organization: The government owned the housing and all the equipment I worked with, everyone’s children went to the same schools and used the same hospitals, and the highest-ranking person (after more than 30 years in uniform) earned only about 10 or 12 times the salary of a raw recruit. In the military, we don’t like favoritism, show-boating or elitism.

As the saying goes, read the whole thing.

Question: with all this talk about Obama’s national security appointments, where in the world is Clark? Sure, he supported Clinton in the primaries, but then, so did, well, the Sec State-designate. So did Tom Vilsack. So did Larry Summers. So did Carol Browner. So did Nancy Sutley. I don’t recall Robert Gates and James Jones coming out for Obama, either.

Clark wasn’t even invited by the Obama people to the convention. I don’t know what’s going on here. But someone should find out: Clark has been working very hard for Democrats all over the country, and worked hard for Obama during the fall. He’s a real asset. This looks like a diss.

Maybe NATO Secretary-General? Just a thought.

Clark, McCain and the forms of courage

As the McCain-Clark dustup continues into its fourth day (mostly courtesy of McCain), it seems to me that there is one interesting way in which it reveals assumptions about Presidential qualifications.

One could make a fairly plausible point about how being a POW would prepare someone for the Presidency: in a word, courage. It was courageous for McCain to fly the missions he did, and courageous for him to refuse to confess, reveal information, become a tool of North Vietnamese propaganda, etc.

So one could quite easily reason: wouldn’t courage be an excellent trait in a President? He or she wouldn’t flinch from making tough or unpopular decisions. If you resist the temptation to avoid torture or even death, certainly you could handle some criticism in the press.

Except that it doesn’t seem to work that way. There is a profound difference between personal and political courage.

Exhibit Number One: John Fitzgerald Kennedy. No one can deny the vast personal courage that it took for him to become a war hero on PT-109. Yes, yes: he wanted to show he was a tough as his older brother, yadda yadda yadda. But volunteering for PT boat duty was an enormously courageous act.

Flash forward to his political career and the hero becomes the wimp. As a Senator and President, he was hardly a profile in courage. He managed to be out of Washington when the Senate censured Joe McCarthy, for example. He was AWOL on civil rights. He spent 14 years in Congress with virtually nothing to show for it. He regularly deferred to southern segregationists.

We could name lots of other examples of personal courage not translating into the political: George H.W. Bush comes to mind as well. Somehow the brain seems to compartmentalize facets of our life, so people can risk death but not Rush Limbaugh. I can’t explain it, but it does seem to be the case.

Piling on re Wes Clark on John McCain

Mark and Jonathan are entirely right about Wes Clark and John McCain. Clark’s criticism was not of the honor or veracity of McCain’s service record but of its relevance to his qualifications to be president. Clark in fact said McCain as a POW was a hero to him and millions of others.
On Capitol Hill, I can’t think of a lasting contribution McCain has made to defense or national security policy (other than the POW-MIA issue and normalization of relations with Vietnam), despite his powerful position. I invite readers to provide examples that I have missed.

The posts immediately below by Zasloff and Kleiman are correct on all counts. Let’s be clear that Wes Clark honored McCain’s service and said McCain was a hero to him and millions of other service members because of his time as a POW. Unlike the Swift Boat attacks, Clark did not attack McCain’s character or veracity, but only suggested that the conventional wisdom about the relevance of his record was wrong.

On the substance, I’ve been honestly wracking my brains to remember significant influences that McCain has had on foreign and defense policy. His role in supporting the surge in Iraq is well known, and seems to have come as much from the neocons Kristol and Kagan as from any independent judgment. Perhaps his advocacy in 2002 for action against Iraq as the “next front” should be better remembered. He deserves great credit for his role in tamping down and countering nutwing (if sincere) beliefs that many POW-MIAs were still being held by North Vietnam and its allies, and then played an important role in normalization of relations with Vietnam, but these were both intimately bound up with his own Vietnam experience. Recent coverage of his thesis written in a year at the National War College also showed that his time there — the only time in his military career when he was at all exposed to policy — was spent dwelling on his Vietnam experience.

More recently, he played a strong role in opposing a questionable tanker lease that Boeing had cooked up with the Air Force, and in that connection became such a foe of Boeing that he bears some responsibility for the granting of the $35 Billion contract to a European manufacturer fronted by Northrop Grumman — a decision that has now been effectively stopped by a Government Accountability Office review of a protest by Boeing. (The result of this has been to delay the rejuvenation of the tanker fleet by years and probably to cost the government billions of dollars.) McCain did break with many Republicans to more or less support the Clinton administration’s intervention in the Balkans, though he tended to view it through a Cold War lens of opposing Russian influence, which perhaps explains the apparent reversal from his opposition to the peacekeeping role of the Marines in Lebanon during the Reagan administration. On the other hand, when he was still in the House of Representatives, McCain voted against the Goldwater-Nichols reorganization of the Pentagon, that has been crucial to military successes achieved since then. He has supported missile defense in a sort of knee-jerk way, whether the systems work or not.

In other words, from what I can piece together from memory without doing independent research, McCain’s role on Capitol Hill — with the exception of the POW-MIA issue and normalization of relations with Vietnam — has been marginal. He enjoys hob-nobbing with the brass and especially going to international conferences (where his temper may or may not be on display) , but hasn’t produced much in the way of legislation or policy innovation. I can’t remember any special role he played in the rethinking of American national security policy following the demise of the Soviet Union, or again after 9/11. Instead, particular things grab his attention, he makes an issue of them one way or another, and history moves on without him having had a coherent impact. It is perhaps more important to him than he has taken an honorable stand than whether the stand is actually right-in this he may be dangerously similar to the Incumbent.

This is why the McCain camp had to respond so dramatically to Wes Clark’s reasoned discussion of the relevance of the McCain’s record — because there really isn’t much of a policy record for him to stand on. The mis-statements about who’s Sunni and who’s Shia are closer to the real John McCain. His judgment and the depth of his expertise are certainly open to question.

Let’s remember that McCain decided he wanted a political career during his time as Senate Navy Liaison, where, according to the New York Times, he was fondly remembered by Senators such as “monkey business” Gary Hart and soon-to-divorce Bill Cohen for taking them to events where “grounds for divorce were suspended” and for supplying John Tower (later denied confirmation as Secretary of Defense because of his drinking) with alcohol.

I invite readers to provide examples of McCain’s influence on defense and national security — positive as well as negative — that I have missed.

Update: Predictably NBC nightly news played the Wes Clark clip where he repeated Bob Shieffer’s phrase about “riding in a plane and getting shot down” not being a qualification to be president, and played it as a story of questioning McCain’s record or patriotism and whether the Obama campaign is on message. How stupid and lazy can reporting be?

Getting the General’s Back

As Talleyrand might say, the Obama campaign’s disavowal of Clark’s comments on McCain is worse than a crime: it’s a blunder. Josh sums it up well, although I think that there is a broader point, which Josh has made at other times. This is an example of what he calls “bitch-slap” politics: can a candidate defend himself and his people, and then move on to attack? Not a good answer today from the Obama campaign.

But you can tell the General that you’ve got his back, here. Give him the traditional $20.08. As Atrios would say: reward good behavior.

“Why terrorists aren’t soldiers”

Wes Clark and Kal Raustiala argue that treatment as “unlawful combatants” is better than the terrorists deserve.

Wes Clark and Kal Raustiala argue that the “unlawful combatant” status the Bush Administration has decided to assign to terrorists is better, legally, than the terrorists deserve, and that we should instead treat terrorists as criminals. I defer to others on the substantive merits of the issue; but you have to admire the sheer rhetorical jiu-jitsu embraced in the headline “Why Terrorists Aren’t Soldiers.”

Shooting for a C- in Iraq

Can we use our presence as leverage to make the Shi’a coalition ruling Iraq govern on a national, rather than an ethnic and sectarian, basis?

The discussion about Iran seemed to me the most exciting piece of Wes Clark’s discussion with bloggers in Los Angeles yesterday, but it wasn’t the focus of his presentation.

Mostly he talked about Iraq. He argued that all the chances to get an A in the course were behind us, and we had a choice now between going for a C- and accepting an F.

The C- solution involves using our capacity to help the Iraq government on the security and reconstruction side of things to convince the ruling Shi’a coalition to share political power &#8212 and, more significantly, leadership of the army, police, and interior ministry &#8212 with the Sunnis. The F alternatives are civil war, which Clark sees as the likely result if the security forces continue to be used as the instruments of Shi’a revenge on the Sunnis, and partition.

The artificiality of Iraq as a nation-state has led me, among many, to wonder whether partition would really be a bad thing, especially since Kurdistan might be both democratic and friendly to the U.S. But Clark pointed out that the intermingling of the populations would force large-scale “ethnic cleansing” as a side-effect of any partition.

Clark made what seemed to me a sensible case against phased withdrawal on a timetable. When we’re ready to go, either because we’ve gotten what we can get or because we’ve decided that we can’t get what we want, we should just pack up and go, quickly. Once we’ve announced a timetable, we’ve mostly lost our leverage.

Clark also made a political/operational point: it’s not reasonable to expect Democrats to coalesce around a single detailed road-map for handling the Iraqi mess. It should be enough for us to point out how badly the whole situation has been handled by the other guys.

A point Clark didn’t make, but Mike O’Hare did: Associating the Democrats with the “we’ve lost, so we should just get out” position has catastrophic political risks. The German Right rode to power in the 1930s on the “Dolchstoss” claim that the democrats and civilians who constituted the Weimar Republic in the 20s had stabbed the military - and therefore the nation - in the back by surrendering in WWI when a German victory was just around the corner. The American Right has gotten similar traction from a similar claim about Vietnam. (That’s what gave the Swift Boat nonsense its punch; to millions of people, Kerry the War Protester negated Kerry the War Hero.) So it would be better for Democrats to say “We should withdraw our troops from Iraq to punish the Shi’a for establishing a sectarian dictatorship” or “We should withdraw our troops from Iraq to increase our leverage with Iran” or “Democrats have a plan for snatching victory from the jaws of defeat in Iraq” rather than adopting the John Murtha line.

It seems to me that too many people on both sides are using the Iraq situation as a way of continuing their quarrel about Vietnam. That was then. This is now.

**Exercise**
Count the lines further on that hold "electronic".

**Given**
~~~
Calculated reactions, lowest barriers found (gas phase, electronic energies; products apart)

Reactant: CC/C(P)=C(\OC)SCCO
Product: C=CO.CCC(P)C(=S)OC
Barrier: 43.2 ± 0.8 kcal/mol
Reaction energy: +5.2 ± 0.8 kcal/mol

Reactant: CC/C(P)=C(\OC)SCCO
Product: CC[C@H]1P[C@]1(OC)SCCO
Barrier: 47.1 ± 2.1 kcal/mol
Reaction energy: -0.5 ± 0.8 kcal/mol

Reactant: CC/C(P)=C(\OC)SCCO
Product: CCC(=P)C(=S)OC.CCO
Barrier: 55.9 ± 0.8 kcal/mol
Reaction energy: +6.0 ± 0.8 kcal/mol

Reactant: CC/C(P)=C(\OC)SCCO
Product: C=O.CC/C(P)=C(\OC)SC
Barrier: 94.3 ± 0.8 kcal/mol
Reaction energy: +19.9 ± 0.8 kcal/mol

Reactant: C=C(O)OC1CCN1O
Product: CC(=O)OC1CCN1O
Barrier: 49.6 ± 0.6 kcal/mol
Reaction energy: -25.8 ± 0.6 kcal/mol

Reactant: C=C(O)OC1CCN1O
Product: C=COC(=C)O.C=NO
Barrier: 52.9 ± 2.1 kcal/mol
Reaction energy: +15.0 ± 0.6 kcal/mol

Reactant: C=C(O)OC1CCN1O
Product: C=C=O.OC1CCN1O
Barrier: 55.6 ± 0.6 kcal/mol
Reaction energy: +11.7 ± 0.7 kcal/mol

Reactant: C=C(O)OC1CCN1O
Product: C=C(O)OC(CC)N=O
Barrier: 62.0 ± 2.1 kcal/mol
Reaction energy: +1.0 ± 0.6 kcal/mol

Reactant: C=C(O)OC1CCN1O
Product: C=C.C=C(O)O/C=N\O
Barrier: 65.0 ± 0.6 kcal/mol
Reaction energy: +16.0 ± 0.6 kcal/mol

Reactant: C=C(O)OC1CCN1O
Product: C=C(O)OC1CC=N1.O
Barrier: 66.9 ± 0.6 kcal/mol
Reaction energy: -16.6 ± 0.6 kcal/mol

Reactant: C=C(O)OC1CCN1O
Product: C=C(O)OC1=NCC1.O
Barrier: 69.2 ± 0.6 kcal/mol
Reaction energy: -25.2 ± 0.7 kcal/mol

Reactant: C=CC(C)(CO)COC
Product: C/C=C(\C)COC.C=O
Barrier: 44.7 ± 0.4 kcal/mol
Reaction energy: +18.2 ± 0.4 kcal/mol

Reactant: C=CC(C)(CO)COC
Product: COC[C@]1(C)CO[C@@H]1C
Barrier: 69.9 ± 0.4 kcal/mol
Reaction energy: +5.3 ± 0.4 kcal/mol

Reactant: C=CC(C)(CO)COC
Product: COCC1(C)CCOC1
Barrier: 75.4 ± 0.4 kcal/mol
Reaction energy: -9.0 ± 0.4 kcal/mol

Reactant: C=CC(C)(CO)COC
Product: COC[C@]1(CO)C[C@@H]1C
Barrier: 86.6 ± 2.0 kcal/mol
Reaction energy: +4.5 ± 0.4 kcal/mol

Reactant: C=CC(C)(CO)COC
Product: C=CC(C)COC.C=O
Barrier: 94.1 ± 0.4 kcal/mol
Reaction energy: +20.8 ± 0.4 kcal/mol

Reactant: C[C@@]1(N)[C@@H](Br)NC(=O)[C@]1(C)O
Product: Br.C[C@@]1(N)C=NC(=O)[C@]1(C)O
Barrier: 32.8 ± 0.8 kcal/mol
Reaction energy: +29.2 ± 0.8 kcal/mol

Reactant: C[C@@]1(N)[C@@H](Br)NC(=O)[C@]1(C)O
Product: C[C@@]1(N)[C@@H](Br)N=C(O)[C@]1(C)O
Barrier: 53.3 ± 0.8 kcal/mol
Reaction energy: +12.8 ± 0.8 kcal/mol

Reactant: C[C@@]1(N)[C@@H](Br)NC(=O)[C@]1(C)O
Product: CC(=O)C(=O)N[C@H](Br)[C@@H](C)N
Barrier: 94.0 ± 0.8 kcal/mol
Reaction energy: +4.5 ± 0.8 kcal/mol
~~~

**Solution**
1